A muddy supplier crystal ball

Written by Administrator 

If there is one thing I've learned in my 23 years in the railway supply industry, it's that we are an optimistic bunch. Deal us a series of hardships and we can always look ahead to better times because those better times have always come.

The economic problems our country has faced the past two years have hit certain segments of the railway supply industry hard, but strong Class I capital spending has buoyed other segments. We are all happy to move into 2011 and we do so with that railway supply optimism.

The devastation that the huge downturn in new freight car and locomotive orders has brought to our industry will impact us for years to come. While orders are starting to pick up, companies who reacted to the downturn the only way they could—by cutting costs and reducing capacity—will only slowly begin to rebuild capacity. That prudent action is of little solace to component suppliers who eye the ARCI order and delivery statistics carefully every quarter. At meeting after meeting, the industry expresses hope that the great shifts in freight car and locomotive demand from year to year can somehow be smoothed out to allow for better strategic planning.

Yet, those continuing strong capital expenditures have the communication and signaling and maintenance-of-way sectors enjoying relatively strong years. That strength will continue into the coming years.

Despite ongoing threats, this Congress did little to harm or help suppliers. STB reauthorization and the threat of rail reregulation didn’t come to pass. But neither did tax credits for railroad capacity improvements; tax credits for the purchase of new, more energy-efficient freight cars; SAFETEA-LU reauthorization, or dramatically increased funding for Amtrak.

Unrelated to the article above, a table of results:
~~~
Calculated reaction energies (gas phase, electronic energies; products apart; closed-shell steps only; machine-learned potential, ±0.5 kcal/mol)

reaction, reaction energy (kcal/mol)
C/N=C(\C#N)C=O >> CN[C]C#N.[C-]#[O+]  +28.5
C/N=C(\C#N)C=O >> C=NC(=C=N)C=O  +21.0
C/N=C(\C#N)C=O >> C=NC1(C=O)C=N1  +37.9
C/N=C(\C#N)C=O >> C=N/C(C#N)=C/O  +0.5
COCC/C=C1\C=CC=[S+]1 >> C=[O+]CCCc1cccs1  +15.1
~~~
(end of the data)

The RSI crystal ball is relatively muddy. Passing rail legislation in the new Congress will continue to be difficult. Incoming House T&I Chairman John Mica (R-Fla.) has been a friend of railroads for a long time. He has been critical of Amtrak but supportive of high speed rail. SAFETEA-LU reauthorization will be complicated by efforts to reduce the size of government and a need to find sources to pay for it.

RSI will be carefully watching the usual legislative issues ensuring that the voice of the railway supplier is heard—a job made more difficult by the large number of new Congressmen and Senators elected in November. Of special importance to us is preservation of the Section 130 Grade Crossing Safety program. In a similar vein, continued federal funding for Operation Lifesaver is crucial. Also of special importance to us is preservation of liability caps in the aftermath of passenger rail accidents. Suppliers are often innocent participants in liability cases and should not be threatened by litigation.

With the election placing the future of HSR development in this country in question, now is not the time to force an impractical Buy America policy on the HSR supply industry. It’s time to standardize the various Buy America policies, develop a clear and transparent waiver process, and provide tax credits and other incentives for those companies who near 100% compliance. We need to move ahead with development of HSRl quickly and not get mired in Buy America issues.
